Hľadáme autorov kapitoly knihy o rozvojovom vzdelávaní.
Date of submission of the application is 9 November 2014.

The Pontis Foundation in cooperation with the NGO Support Centre in Cyprus and the Kimmage Development Studies Centre in Ireland is issuing a Call for Authors to write a chapter in a publication on development education.
Book characteristic:
The proposed book will aim to broaden available resources in the area of development education in the New Member States (NMS) of the European Union. Instead of providing just another book on general development education (DE) topics, this publication aims to address unique issues and challenges present in the NMS countries. The selection committee will, therefore, focus on how the proposed text enriches the DE discourse in one or a group of NMS.
The main target group of the book are university lecturers, researchers,students and development practitioners. The submitted material should reflect this in an accessible content and style.
The book’s purpose is to be used as a learning toolkit for university educators. Each chapter will, therefore, include a conceptual introductory part and a teaching methodology part (see below).
The book will address 12 topics:
- Global Citizenship Education in post-2015
- Development Education in third level education
- Migration and Development
- Poverty: Who, where and why?
- Local and Global Governance: role and impact in development
- Civil Society and Social Activism: How to be relevant and engaged
- Global Inequality: Drivers and Consequences
- Climate Change: Threats and Challenges
- Sustainable Development vs. Economic Growth
- Global Health: New Challenges
- Food Production: Global Business, Local Consequences
- Corporate Social Responsibility: Role of Business in Development
Each topic will be composed of two parts:
- Theoretical/conceptual introduction
In the theoretical/conceptual introduction, authors should introduce the topic. They should explain the most important concepts and theories and address the current debates.
- Methodologies
This section should offer educators a set of tools that could help them teach the topic in both formal and non-formal setting. Authors should propose and describe several and no less than three different participatory teaching methods that could be used in class to better explain the given topic to students, as well as to stand alone as part of the teacher’s toolkit . These could include interactive games, small group discussions or tasks, movie projections, infographics, photos, etc.
Formal requirements
The submitted text should be 6000-7000 words, including both the conceptual and methodological parts. Authors should dedicate an adequate portion of text to each of the two parts. Each part should be minimum 3000 and maximum 4000 words.
Authors should use the Harvard Referencing System.
Authors may include graphs, charts and pictures, but each must be of print quality.
Application details:
To apply, authors should select one of the 12 topics listed above and submit their application along with the following documents:
Author’s CV, including contact information (email and telephone)
Sample chapter/article written by the author on a similar topic
Abstract of 300-400 words that would outline the chosen topic. Abstract should contain information on both conceptual and methodological part.
Date of submission of the application: 9 November 2014
Notification of the selected authors: 23 November 2014.
Date of submission of the complete text: 28 February 2015
Author’s fee:
The selected authors will receive 300 euro as remuneration for the submitted text if accepted.
Contact information:
Applications should be sent to michal.cenker@nadaciapontis.sk
For more information, contact michal.cenker@nadaciapontis.sk

Exercise.
Starting at the line with "CSC=C=S.N#C/C(O)=C\O, barrier", write out the rest of the lines further on.

Given.
Easiest reactions found, calculated (gas phase, electronic energies; reactants and products apart)

Reactions of CS/C=C(/S)O/C(C#N)=C/O
* CS/C=C([S-])\[O+]=C(\C#N)CO, barrier 36.6 ± 2.1 kcal/mol, reaction energy 28.1 ± 2.2 kcal/mol  ([1,5] hydrogen shift)
* CS/C=C(/S)OC(=C=N)C=O, barrier 44.5 ± 0.8 kcal/mol, reaction energy 16.9 ± 0.8 kcal/mol  ([1,5] hydrogen shift)
* CSC(N=C=C=CO)C(=O)S, barrier 44.9 ± 0.8 kcal/mol, reaction energy 12.1 ± 0.8 kcal/mol  ([3,3] sigmatropic shift)
* CSC=C=S.N#C/C(O)=C\O, barrier 45.6 ± 0.8 kcal/mol, reaction energy 18.4 ± 0.8 kcal/mol
* CSC=C=S.N#CC(=O)CO, barrier 46.5 ± 0.8 kcal/mol, reaction energy 13.5 ± 0.8 kcal/mol
* CS/C=C1\O[C@@H](C#N)[C@H](O)S1, barrier 46.6 ± 2.2 kcal/mol, reaction energy -15.6 ± 0.8 kcal/mol
* CSCC(=S)O/C(C#N)=C/O, barrier 49.6 ± 0.8 kcal/mol, reaction energy -9.9 ± 0.8 kcal/mol  ([1,3] hydrogen shift)
* CS/C=c1\o/c(=C/O)c(=N)s1, barrier 55.2 ± 0.8 kcal/mol, reaction energy -16.2 ± 0.8 kcal/mol

---

Reactions of FC1=CCCC1.Oc1ns[nH]os1
* O=c1so[nH]sn1C1(F)CCCC1, barrier 29.9 ± 0.9 kcal/mol, reaction energy -24.3 ± 0.9 kcal/mol  (addition)

Solution.
* CSC=C=S.N#C/C(O)=C\O, barrier 45.6 ± 0.8 kcal/mol, reaction energy 18.4 ± 0.8 kcal/mol
* CSC=C=S.N#CC(=O)CO, barrier 46.5 ± 0.8 kcal/mol, reaction energy 13.5 ± 0.8 kcal/mol
* CS/C=C1\O[C@@H](C#N)[C@H](O)S1, barrier 46.6 ± 2.2 kcal/mol, reaction energy -15.6 ± 0.8 kcal/mol
* CSCC(=S)O/C(C#N)=C/O, barrier 49.6 ± 0.8 kcal/mol, reaction energy -9.9 ± 0.8 kcal/mol  ([1,3] hydrogen shift)
* CS/C=c1\o/c(=C/O)c(=N)s1, barrier 55.2 ± 0.8 kcal/mol, reaction energy -16.2 ± 0.8 kcal/mol

---

Reactions of FC1=CCCC1.Oc1ns[nH]os1
* O=c1so[nH]sn1C1(F)CCCC1, barrier 29.9 ± 0.9 kcal/mol, reaction energy -24.3 ± 0.9 kcal/mol  (addition)